Data:
/*
Computed activation energies (gas phase, electronic energies; relative to separate molecules; closed-shell steps only)

product, barrier (kJ/mol)

# CC(F)NC(=S)CCBr
CC(F)/N=C(/S)CCBr	170 ± 3
C/C=N/C(=S)CCBr.F	223 ± 3
CC(F)N/C(S)=C\CBr	238 ± 3
C/C=N\C(=S)CCBr.F	239 ± 3
Br.C=CC(=S)NC(C)F	273 ± 3
C=CF.N=C(S)CCBr	277 ± 3
CC(F)SC(=N)CCBr	293 ± 3
CC(F)N=C=S.CCBr	380 ± 3
C.F/C=N/C(=S)CCBr	431 ± 3

# CC1=C(F)P1O.Cn1[nH]nc(F)os1
C[C@H]1P(O)[C@]1(F)n1nc(F)osn1C	209 ± 4
C=C1P(O)[C@]1(F)[C@]1(F)NNN(C)SO1	251 ± 4
C=C1P(O)[C@]1(F)[C@@]1(F)NNN(C)SO1	271 ± 4
CC1=C(F)P1O/C(F)=N\NN(C)SO	303 ± 4

# CCNC1(CC#N)CO1
CCNC(C=O)CC#N	143 ± 3
CCN/C(=C/C#N)CO	154 ± 3
C=C=NCC(=O)NCC	263 ± 3
CC/N=C(\CC#N)OC	270 ± 3
C=C=N.CC/N=C1\CO1	272 ± 3
CCNC1(C=C=N)CO1	391 ± 3
CCN1C(=N)CC12CO2	393 ± 3
C[C@H]1N[C@]2(CO2)CC1=N	408 ± 3

# C#CC(C)(C)CCl
C#CCC(C)(C)Cl	288 ± 2
CC1(C)C/C1=C\Cl	317 ± 2
CC(C)=C=CCCl	321 ± 9
C=C1C(Cl)C1(C)C	329 ± 9

# O=C=C=C=CCl.OC1=C(O)ON1
O=C=C/C(=C\Cl)C1(O)ONC1=O	20 ± 4
O=C=C=C(CCl)C1(O)ONC1=O	64 ± 4

# C=NC1=C(C)[C@H](Cl)[C@H]1F
C=NC(=C\F)/C(C)=C/Cl	131 ± 3
C=C1/C(=N\C)[C@H](F)[C@H]1Cl	178 ± 3
CC1=CC(F)/C1=N/CCl	219 ± 3
C[C@@]12CN=C1[C@H](F)[C@H]2Cl	235 ± 3

# C=C(COC)C(=O)F
C=C(C)C(=O)F.C=O	186 ± 2
COCC(=C=O)CF	269 ± 2
COC1(C(=O)F)CC1	347 ± 9
O/C(F)=C1\CCOC1	351 ± 3
O=C(F)C1CCOC1	376 ± 2

# N#CN(O)[SiH]1CC1=O
C=[SiH]N(O)C#N.[C-]#[O+]	48 ± 2
N#CN1C(=O)C[SiH]1O	79 ± 9
*/

Task:
Keep only the lines before this with "CN1C".

Answer:
CCN1C(=N)CC12CO2	393 ± 3
N#CN1C(=O)C[SiH]1O	79 ± 9

“Can we please get started now? This is an interview.”

Writer Ruby Warrington had the excruciating pleasure of sitting down with Kylie and Kendall Jenner a few weeks ago in an interview for the Sunday Times, and, let me tell you, she was able to pry the girls away from their cell phones just barely long enough to grab some truly incredible quotes.

After setting the scene up top—the two young celebrities sitting, texting wordlessly (hence the interviewer’s aforementioned plea “Can we please get started now?”)—Warrington explains that the pre-approved length of time she was given to speak to the girls had already been cut in half due to the fact that the sisters were “tired.” Poor sweet babies! After being asked to begin, Kendall offered her dark thoughts on social media, which sometimes inspires in her a desire for physical violence:

“I think social media has taken over for our generation. ... I hate it sometimes, like, I literally want to throw my phone so I can’t look at it. It’s all a made-up world if you think about it. Social media, everything, this interview, everything. It’s not real. It’s pretty crazy.”

That’s life. Sometimes you literally want to throw your phone so you can’t look at it, but you can’t, because it has taken over for our generation. Nothing is real. Even this interview.

My God.

Kendall then offered an anecdote about a recent trip to Thailand—the very trip that made her come to see social media in this light (“not real”). She also saw: “dogs that were, like, withering away”; “people who live in huts”; meat hanging; everything:

Kendall had an epiphany about social media on a recent family holiday to Thailand. “We had a two-hour drive from the airport to where we were staying, and I’d left my phone in my bag, so I didn’t touch it the whole way. I looked out the window at everything, and I saw people who live in huts and have dogs that were, like, withering away. And all their food, meat, was hanging in front of their house. It was very sad.

Meat hanging. Very sad.

Even sadder, Kylie missed it all:

“Then we pulled up to this amazing house we were staying at, and I looked over and Kylie was on her phone the whole time and didn’t see one thing that I saw.”

Damn. I truly love this girl very much. And while we’re on the subject of Kylie, Kylie does not want to grow past 18:

“I’m scared of the day I turn 19. I really don’t want to grow past 18,” Kylie says. She looks at her sister. “You’ll be 20 this year — that’s crazy. And any second you’ll be, like, 21, 22, 23...”

Time marches on, and Kendall—Kendall, so frail, so near to death, almost 21 in like any second—feels mortality’s weight, as well:

Kendall nods. “It’s scary. Life is scary.” But why this fear of getting older? “It’s just scary to think how fast everything is rolling and you can’t stop it. It’s rolling right now,” she says.

Do you hear that? That’s the sound of my heart beating even slower.

Plus, Kylie has done so much, physically and whatever, in this past year:

“You see a picture and you’ve changed so much in a year,” Kylie agrees. “I’ve done so much, physically and whatever.”

She’s changed so much. Or, at least, one specific part of her face has changed so much. It’s scary. It’s alarming.

However, the sisters would not like to explicitly identify these physical changes, nor would they like to talk about their body insecurities, which is understandable, I don’t know why any young women would want to talk about that:

But when I broach the topic of what body insecurities the sisters deal with as young women today, Kendall shuts me down with a swift “Next question”.

But is Kendall’s refusal to give a writer a quote about her bodily insecurities because she is a feminist? Warrington asks her if she considers herself one.

“I don’t know much about it, so I can’t really speak on it. I get what you’re saying, but I’m not gonna say much because I’d like to be more educated.”

Kendall gets what you are saying but she is not educated enough to know if she considers herself a feminist. She may be working toward a minor in Kendall, but she has chosen to major in General Disinterest.

Kendall, I love you, and I would never tell you when you should just say yes. You are perfect and so is your sister, Kylie. And Kylie—please look out the window next time you are on vacation. It will make your sister feel better.


(By the way: Ruby Warrington—wonderful Ruby Warrington—Ruby Warrington who I love almost as much as Kylie and Kendall—was ostensibly sent to interview the girls about their new Topshop clothing line.)

Read the entire incredible article, “The Kylie + Kendall show,” here if you’d like to.

Image via Getty. Contact the author at kelly.conaboy@gawker.com.